AWS Database Blog
Managing IoT and Time Series Data with Amazon ElastiCache for Redis
Michael Labib, Specialist Solutions Architect, In-Memory NoSQL
You can use a number of AWS services to address the challenges associated with ingesting and analyzing time series data. In this blog post, I focus on IoT sensor data, but the principles and techniques described here can be applied to other data sources.
What Is Time Series Data?
A time series is simply a series of observations captured over a period of time. These observations can be stock quotes, application logs, clickstream data, Twitter feeds, device sensor data, or any other time-stamped data source.
When collected over a period of time, the data points tell a story about the behaviors, patterns, and trends occurring in the observed systems; this data can be used to improve an experience or process. The more data points captured, the richer the information gathered from that data. Accelerating the data analysis and ingestion process allows you to react more quickly to the information.
For example, let’s say you are gathering information from social networks in order to data mine what people are discussing. The sooner you’re able to process that streaming data, the sooner you’ll be able to target potential customers with ads or campaigns and improve your product’s position in the market. The same is true with log data. The sooner you’re able to determine the health of your applications, the sooner you can proactively fix faults in your systems and prevent disruption to your customers.
Storing those data points over time allows you to observe historical trends so you can predict and plan for future events.
In this post, we’ll design an IoT solution that captures sensor information and persists it in Amazon ElastiCache for Redis.
Use Case Requirements
Our use case is to gather sensor information from a consumer thermostat in order to understand the environments in which our customers will use them. We also want to identify, through information gathered by the sensors, any potential issues related to extreme temperature conditions.
We’ll first build a proof of concept to process and analyze the sensor information. Then, we’ll change our architecture to store historical information for additional reporting.
These are the requirements for our solution:
- Velocity: Our solution needs to be able to support hundreds of thousands of requests per second. We’ll be capturing device sensor data that includes information like temperature, humidity, device IP addresses, and other metadata.
- Volume: Although we are primarily concerned with the most active information, in the future we’ll want to store historical data. For this reason, our solution should be extensible.
- Variety: We want a flexible data model so our solution can adapt to changing requirements.
- Order: For accurate reporting and trend analysis, the solution must be able to maintain the order of the data that is ingested.
- Cost and agility: We want to go to market quickly while being cost-conscious. We don’t want to worry about patching, racking and stacking, and so on.
- High availability and scaling: The solution must be highly available and able to scale to support additional devices and load. We also want to be able to apply real-time processing of data for analytics.
- Security: We need to be able maintain end-to-end security to protect the data we are capturing.
Let’s use AWS services to build an architecture:
These services offer layered security, ease of use, scalability, high availability, and zero administration.
- Data ingestion: AWS IoT automatically scales to support billions of devices and trillions of messages. It also allows you to easily process and route messages to other AWS services.
- Data processing: AWS Lambda automatically scales your application by running your function in response to a trigger. Just write code and upload to AWS Lambda. It’s completely serverless. When integrated with AWS IoT, it can also act as a continuous event data processor.
- Data storage: Amazon ElastiCache for Redis is a lightning-fast, in-memory data store that supports extremely high requests rates and data ingestion. It provides flexible scaling and advanced data structures that can speed development and reduce computational complexity. There is also no cost for requests to the service or for amounts of throughput. You pay only for the instances you provision, which makes it ideal to query against.
Data Model
This is the data model we’ll be using to capture active sensor data.
A Redis Sorted Set is used to capture and maintain the order of the events (in this case, sensor readings). The key for this data structure is SensorData. This set will maintain the order by using the timestamp value, which acts as the score. The date of the event is converted to a LONG value, which is sorted in reverse order to display the events starting from the newest. We are also storing the deviceId as the value for this set.
Alternatively, we could use a unique ID such as an event ID or request ID to capture the data for a historical view. (This true for the hash key, too.)
A Redis Hash is used to capture the temperature sensor data. An individual Hash is created for each deviceId, which is also the key for the Hash. The deviceId value is stored in the SensorData sorted set. When used together, the sorted set and deviceId provide the time the event occurred and the data associated with the device.
Redis Strings allow you to increment the interpreted integer of a string value for a given key. Our consumer thermostats will be used in various climates, so we’ll increment each individual counter when the temperature reading falls within a given range. These counters will provide analytics in the case we are interested in totals.
Now let’s build our solution!
Step 1: Create a Redis cluster and Redis client on EC2
For simplicity, we have created an AWS CloudFormation template for you to use.
Download the sensor-demo-redis.json template. Open the AWS CloudFormation console and run the template.
The sensor-demo-redis.json template will create a Redis cluster and an EC2 instance. The redis-cli and the Node.js application (temp-sensor.js) have already been deployed to the instance. The temp-sensor.js application will emulate a device sensor, which will be consumed by AWS IoT. The redis-cli will be used to query the Redis cluster. For your convenience, Node.js is also installed on the EC2 instance to run the sensor emulator application.
Step 2: Configure AWS IoT
Now we are ready to create a thing and connect our IoT device (which is an emulator application) to the AWS IoT device gateway. The device gateway allows secure, low latency, bi-directional communication between connected devices and AWS. AWS IoT also includes a rules engine, which we will use to enable continuous processing of data sent by our device. We will configure the AWS IoT rules engine to trigger an AWS Lambda function in a later step.
1. Sign in to the AWS Management Console and open the AWS IoT console at
2. Create a thing to represent your device. In Name, type SensorHub, and then choose Create.
3. Choose your thing (SensorHub), and then choose Connect a device.
4. For the device type, choose NodeJS, and then choose Generate certificate and policy.
5. Download the keys and certificate, and then choose Confirm & start connecting.
6. Copy the connection information. You will need it for the next step.
Step 3: Run the Node.js emulation code
The sensor emulator code is already deployed to your EC2 instance and located in /home/ec2-user. The code is available here for your review.
The application includes the following structure:
- node_modules are the required temp_sensor.js Node.js dependencies.
- utils/iot-properties.file is the file where you will place the parameters required by AWS IoT. The utils directory is also where you will place the certificates provided by AWS IoT.
- temp-sensor.js is the Node.js application that will emulate sensor data.
Let’s take a look at the code.
First, we will retrieve the properties stored in the iot-properties.file that we’ll be using to securely authenticate and connect to AWS IoT.
Note: Be sure the property names in the code match exactly those in the iot-properties.file and place your AWS IoT keys in the utils directory.
In the following section of the code, we generate random data and publish it to the AWS IoT topic named ‘temp_readings’
1. Connect to your EC2 instance by using SSH. Use the user name ec2-user and the SSH key that was created and downloaded earlier.
To find the hostname of the EC2 instance, look on the Outputs tab of the CloudFormation stack or go to the EC2 dashboard.
2. Place the AWS IoT certificate and private key you downloaded earlier in the./utils directory, and then update the ./utils/iot-properties.file with your connection information and the names of the key and certificate.
3. Run the Node.js application with node temp-sensor.js.
4. Go to the AWS IoT console.
5. Choose MQTT Client and create a test client to test whether temperature readings are being captured. Choose Connect.
6. Subscribe to the temp_readings topic, which is where the emulation code is publishing temperature readings. Choose Subscribe.
7. If everything was set up correctly, sensor data should start being published.
Task 4: Deploy a Lambda function and AWS IoT rule
This task will create the AWS Lambda function that will be used by the AWS IoT rules engine to persist the temperature readings into Amazon ElastiCache for Redis. The AWS IoT rule will trigger the execution of the Lambda function. The code will also create the Redis data model.
1. Download and unzip the package.
The application includes the following structure:
- node_modules contains the required PersistSensorData.js Node.js dependencies.
- PersistSensorData.js is the node application that will process the sensor events and persist the data into Amazon ElastiCache for Redis.
Let’s take a look at the code.
First, we will log the details of the event, making a connection to the Redis cluster using the node_redis client. We’ll use the Redis multi
command for transaction support.
What follows is simulation data that someone left in the text.
/*
Computed reactions, easiest found (electronic energies, gas phase; products apart; ±0.03 eV)

{
 "reactant": "C=C(N)CO/C=C/N(C)C",
 "reactions_ev": [
  {
   "product": "C=C(N)CC(C=O)N(C)C",
   "barrier": 1.37,
   "reaction_energy": -0.75,
   "type": "[3,3] sigmatropic shift"
  },
  {
   "product": "CN(C)/C=C/OCC1CN1",
   "barrier": 3.58,
   "reaction_energy": 0.77
  },
  {
   "product": "C=C=N.CO/C=C/N(C)C",
   "barrier": 4.42,
   "reaction_energy": 1.36
  }
 ]
}
*/
2. Update the Redis connection endpoint in the Lambda function with the Redis cluster endpoint inside the PersistSensorData.js function.
To find the Redis cluster endpoint, open the Amazon ElastiCache console. In the Nodes column, click the 1 node link.
Your Redis cluster endpoint is the endpoint value.
Now update the Redis endpoint in the Lambda function with this endpoint. Leave the port value in there.
For example, this: redis.createClient("redis://your-redis-endpoint:6379");
becomes this:
In the following section of the code, we increment the Redis counters to group similar temperature readings. Those groupings will appear on a web dashboard.
We also update our sorted set SensorData with the deviceId value and sort it by the date (stored as a LONG), which acts as our score.
multi.zadd("SensorData", date, event.deviceId);
We then store the sensor data in a Redis Hash for each deviceId. In addition to the data we captured from the sensor emulator code, we’ve added properties like awsRequestId, timestamp, and climate. Finally, we execute the commands within the transaction.
3. After you have updated the Redis connection endpoint in the Lambda function, zip the function and node_modules directory. Name the zipped artifact
4. Open the AWS Lambda console.
5. When prompted to select a blueprint, choose Skip.
6. When prompted to configure triggers, choose Next. We will complete the configuration of the trigger in the AWS IoT console.
7. Name your function PersistSensorData and choose Upload.
8. For Handler, type PersistSensorData.handler. For Role, choose Create a custom role.
9. For IAM Role, choose a basic role that includes VPC execution, and then choose Allow.
Note: If you already have a role, you might need to open the IAM console and add the AWSLambdaVPCAccessExecutionRole managed policy to it.
10. Specify the VPC, subnets, and security groups this function should use. For VPC, we can use the default VPC and any of the subnets in it. For Security Group, choose the group created by the CloudFormation stack. It will start with SensorDemo-EC2InstanceSecurityGroup unless you gave your stack a different name. Choose Next.
11. Review the information on the page, and then choose Create Function.
Close this tab. Now that the Lambda function has been created, we can finish the configuration of our AWS IoT rule.
12. Open the AWS IoT console, and confirm the correct region is selected.
13. Choose Create a resource.
14. Choose Create a rule.
15. For Name, type PersistToRedis.
16. For Attribute, type * (asterisk).
17. For Topic filter, type temp_readings.
18. Leave Condition blank.
19. For Choose an action, choose Lambda.
20. Choose Add action.
21. Choose Create.
Task 4: Analyze sensor data by using redis-cli
1. Connect to your EC2 instance using SSH. Use the user name ec2-user and the the SSH key you created or downloaded earlier.
To find the hostname of the EC2 instance, look on the Outputs tab of the CloudFormation stack or navigate to the EC2 console. You should see the instance running in the console.
2. Navigate to the following directory and use the redis-cli to connect to Redis.
3. Connect to your Redis cluster (for example,
redis-cli -h -p 6379).
4. The following are some commands you can use to analyze the sensor data.
Note: Make sure the node application, temp_sensor.js, is running. You might want to have two SSH sessions open.
What are the last n events?
zrevrangebyscore SensorData +inf -inf WITHSCORES LIMIT 0 5
Which events occurred during this time range?
zrangebyscore SensorData (1410000000000 14400000000000
Which devices match a particular pattern?
zscan SensorData 0 MATCH 2* COUNT 100
What is the temperature for a specific device?
hget 2942 temperature (This assumes there is a deviceId with a value of 2942.)
What are the totals for each climate type?
get climate:warm
get climate:cool
-- a data listing --
____________
Computed reactions, easiest found (gas phase, no zero-point energy; relative to separate molecules; products apart, ions in contact)

reaction, barrier, reaction energy (kJ/mol)
C1=NC2CCC(=N2)C1 -> C#N.C=C1CCC=N1 | 62 ± 2 | -96 ± 2
C1=NC2CCC(=N2)C1 -> C1=NC2CCC(=C1)N2 | 172 ± 3 | -19 ± 2
C1=NC2CCC(=N2)C1 -> C1=C2CCN3C(C1)N23 | 306 ± 9 | +108 ± 3
BrC1CN=N1 -> C=CBr.N#N | 131 ± 9 | -243 ± 1
BrC1CN=N1 -> C=N/N=C/Br | 134 ± 1 | -42 ± 1
BrC1CN=N1 -> C1=[N+]=NC1.[Br-] | 248 ± 9 | +244 ± 9
BrC1CN=N1 -> Br.C1=CN=N1 | 279 ± 9 | +230 ± 2
BrC1CN=N1 -> BrC1C=[NH+][N-]1 | 310 ± 2 | +117 ± 2
C=CC1=P(C)=C1.O=C1N=CC1=S -> CP1C2=CC[C@@]3(C=NC3=O)S[C@H]21 | 29 ± 4 | -184 ± 4
C=CC1=P(C)=C1.O=C1N=CC1=S -> CP1C2=CCO[C@@]3(N=CC3=S)[C@H]21 | 96 ± 4 | -80 ± 4

-----

Calculated reactions (electronic energies, gas phase; ±2 kJ/mol)

C=CCO/C=C\Br

| product | barrier (kJ/mol) | kind |
|---|---|---|
| C=CCC(Br)C=O | 127 | [3,3] sigmatropic shift |
| C=CC.O=C=CBr | 205 | loss of propene |
| C=C=C.O=CCBr | 246 |  |

-----

Calculated relative energies of isomers, kcal/mol (gas phase, electronic energies; best shapes found; from a machine-learned potential, ±0.6 kcal/mol)

| isomer | energy |
|---|---|
| C=C(N)CC(C=O)N(C)C | 0 |
| C=C(N)CO/C=C/N(C)C | 17 |
| CN(C)/C=C/OCC1CN1 | 35 |

| isomer | energy |
|---|---|
| FC(F)(F)OC1C=CCO1 | 0 |
| C/C(=C\C=O)OC(F)(F)F | 0 |
| FC(F)(F)OC1C=COC1 | 2 |
| O=C[C@@H]1C[C@@H]1OC(F)(F)F | 12 |

| isomer | energy |
|---|---|
| C=C(Cl)C(F)C(=O)OC | 0 |
| C=CC(F)(Cl)C(=O)OC | 0 |
| COC(=O)[C@@]1(F)C[C@H]1Cl | 7 |
| COC1OCC(Cl)=C1F | 19 |
| C=C(Cl)/C(F)=C(\O)OC | 24 |
| CO[C@@]12OC[C@]1(Cl)[C@H]2F | 55 |

| isomer | energy |
|---|---|
| C/C(=C\C=O)C1CCC1 | 0 |
| O=C/C=C\CC1CCC1 | 4 |
| C1=CC(C2CCC2)CO1 | 5 |
| O=C[C@@H]1C[C@@H]1C1CCC1 | 9 |

| isomer | energy |
|---|---|
| N#CCC1=COCCC1 | 0 |
| C=C(CC#N)CCC=O | 5 |
| C=COCC(=C)CC#N | 22 |

| isomer | energy |
|---|---|
| C1CC2(CCO2)CNO1 | 0 |
| C=CC1(CNO)CCO1 | 14 |
| [O-][NH+]1CCC2(CCO2)C1 | 15 |
| [CH-]1C[OH+]C12CCONC2 | 90 |
____________
The page goes on here.
get climate:cold
get climate:hot
Show me all of the data for a specific device.
hgetall 2942
For a complete list of Redis commands, see
Task 5: Deploy the sensor dashboard application
Now we’ll deploy a web dashboard that will display the ingested sensor data so we can interact with it. The dashboard information includes what’s contained in the Sorted Set, Hash, and Counters. It also includes notifications from the Redis PUB/SUB channel.
The purpose of this dashboard is to illustrate how easily data can be retrieved from Redis. The .war application is available for download. The front end of the application has AJAX code that continuously queries the data in Redis through our Java service. The Java Redis client we’re using is Jedis.
We’ll use Amazon Elastic Beanstalk to deploy the dashboard.
Sorted set (SensorData)
We are using a set collection we named events and hydrating it with data from our SensorData
data structure. For our web dashboard, we simply converted the data into a JSON object that is used in the dashboard UI. We’re using the ZREVRANGEBYSCORE
command to return the reverse order of the values based on our timestamp (the score). This will give us our most recent events first. We are also retrieving the top 24 values each time we execute this command to display in the UI.
Hash (deviceId)
Each time we click a deviceId on our web dashboard, we query the Redis Hash for details of that deviceId. We simply create a Java map and hydrate it with results from the HGETALL
Redis command, which returns all of the properties in a Redis Hash for a particular key (our deviceId). We also convert that Java map to a JSON object so it can be easily consumed by the UI.
For the chart on the dashboard that will show the temperature readings (the counts of the different climates), we simply make a GET request on each Redis key we want included. The counts are in a JSON object so they can be easily consumed by the UI.
The PersistSensorData Lambda function processes the temperature readings and publishes a notification to the channel “Warnings.” The web dashboard is subscribed to this channel.
Let’s deploy this code!
1. Open the AWS Elastic Beanstalk console.
2. Choose Create New Application.
3. Provide a name and description for the application, and then choose Next.
4. Choose Create web server.
Next comes a table of results. The piece continues afterwards.
=====
Calculated relative energies of isomers, kcal/mol (gas phase, electronic energies; best shapes found)

C=CC(C=O)CC(=C)C#N < C=C/C=C/OCC(=C)C#N < C=C(C#N)COC1C=CC1
0.0, 14.1 ± 0.7, 28.2 ± 0.7

C1=C[C@@H]2C[C@H](C1)CO2 < C=CCC(C=C)C=O < C=C/C=C\OCC=C < C=CCOC1C=CC1
0.0, 19.1 ± 0.3, 32.7 ± 0.3, 46.1 ± 0.3

C=C(C)C#C/C(N)=N\CO < C=C(C)C1=C=C(N)NCO1 < C=C(C)C1=C2C(N)N2CO1
0.0, 10.7 ± 0.7, 29.1 ± 0.7

OCCC1CC=COC1 < C=CCC(C=O)CCO < C=CCO/C=C\CCO
0.0, 6.0 ± 0.4, 23.9 ± 0.4

C/N=C(\O)CC(O)NC=O < O[C@]12C[C@H](NCO1)OCN2 < C=N[C@@]1(O)C[C@@H](O)NCO1 < C=NC(=O)CC(O)NCO < C=NC(O)CC(O)(O)N=C < C=NC(O)(CC=O)OCN
0.0, 14.6 ± 0.7, 18.8 ± 0.7, 21.8 ± 0.7, 27.1 ± 0.7, 30.4 ± 0.7

C=CCC(C=O)C(N)=O < C=CCO/C=C/C(N)=O < C=CCO/C=C/C(=N)O
0.0, 15.7 ± 0.6, 26.1 ± 0.6


Isomers, calculated energies in kcal/mol (gas phase, electronic energies; best shapes found; ±0.6 kcal/mol)

C=C(CC(F)C=O)S(C)=O  0
C[S+]1OC(F)C2C[C-]1CO2  20
C=C(CO/C=C/F)S(C)=O  22
C=C(CO/C=C/F)[S+]([CH2-])O  51

---

C=NC(O)CCC  0
CC/C=C/N(C)O  37
CCCC1ON1C  40

---

C#CC/C(C)=C/C=O  0
C#CCC1C=COC1  4
C=C=CC1C=CCO1  5
C1=C[C@H]2[C@@H]3OC[C@]23C1  7
C1=C[C@H]2CO[C@@H](C=1)C2  21

---

C=C(CCC=O)c1cccs1  0
c1csc([C@@]23CO[C@@H](C2)C3)c1  14
C=COCC(=C)c1cccs1  17

---

C=C(Br)CCC=O  0
CC1C=C(Br)CO1  1
C=COCC(=C)Br  19
C=C(Br)[CH-]/[O+]=C\C  56

---

CS/N=C1\CCC1C  0
CCC(C)=C=NSC  7
CSNC1=C(C)CC1  8

---

NOC(F)CCl  0
NOC(Cl)CF  6
NC(CF)OCl  6

---

O=[N+]([O-])C1COC=C(CF)C1  0
C=C(CF)CC(C=O)[N+](=O)[O-]  9
[O-][N+]1=C[C@H]2C[C@](CF)(CO2)O1  14
FCC12COC=CN(OC1)O2  27
C=C(CF)CO/C=C\[N+](=O)[O-]  28
C=C(CF)CO/[N+]([O-])=C\C=O  29
C=C(CF)CO/C=C\ON=O  30

---

C=C1OC(=C\Cl)/C1=N/C#CC  0
C=C=C1C(=O)C(Cl)N1C#CC  7
C=C1OC2=C1N(C#CC)C2Cl  72
CC#CN1C=C2OC(CCl)=C21  92

---

C=CCCC1C=CCO1  0
C=CCC(C=O)CC=C  1
C=CCO/C=C/C=C/C  11
C=CC/C=C/OCC=C  18


Easiest reactions found, calculated (electronic energies, gas phase; products apart; from a machine-learned potential, ±2 kJ/mol)

C=C(CO/C=C\F)SC
1. C=C(CC(F)C=O)SC; activation energy 129 kJ/mol, energy change -92 kJ/mol  ([3,3] sigmatropic shift)
2. C=C(C)SC.O=C=CF; activation energy 214 kJ/mol, energy change 61 kJ/mol

C=COCC(=C)N
1. C=C(N)CCC=O; activation energy 147 kJ/mol, energy change -76 kJ/mol  ([3,3] sigmatropic shift)
2. CC1CC(=N)CO1; activation energy 225 kJ/mol, energy change -79 kJ/mol
3. C=C1COC(C)N1; activation energy 251 kJ/mol, energy change -53 kJ/mol
4. C=COCC(C)=N; activation energy 279 kJ/mol, energy change -6 kJ/mol  ([1,3] hydrogen shift)
5. CC1(N)C=COC1; activation energy 306 kJ/mol, energy change -59 kJ/mol
6. NC1=COCCC1; activation energy 311 kJ/mol, energy change -68 kJ/mol
7. CC1C=C(N)CO1; activation energy 385 kJ/mol, energy change -67 kJ/mol
=====
5. For Predefined configuration, choose Tomcat. Because this is just a demo, for Environment type, choose Single instance. Choose Next.
6. Upload the sample dashboard application, and then choose Next.
7. For Environment name, type a name for your application, and then choose Next.
8. Select the Create this environment inside a VPC box, and then choose Next.
9. On Configuration Details, , choose an instance type, and then select the EC2 key pair you created. You can also provide your email address to get notifications about changes to your environment. Choose Next.
10. Add tags to your environment, and then choose Next.
11. Add your VPC configuration information, including the subnets and security group, and then choose Next. The subnets and security group should match the values you used when you configured the Lambda function.
Note: Be sure to select the same subnet in which your ElastiCache cluster was created.
12. Choose the appropriate permissions for Elastic Beanstalk, and then choose Next.
13. Review the configuration, and then launch the environment.
14. After the application has been launched, choose Configuration.
15. Next, edit the software configuration.
16. Scroll to the bottom of the page, add the following environment properties, and then choose Apply.
For Property Name, type REDIS_CONNECTION_STRING.
For Property Value, add your Redis endpoint.
Your Elastic Beanstalk environment will be updated.
17. Navigate to your Elastic Beanstalk environment. You should see sensor data being populated to the dashboard.
If you don’t, be sure to run your Node.js application and verify:
- The Elastic Beanstalk application security group has access to write to the ElastiCache for Redis cluster.
- The Lambda trigger is configured. Open the AWS Lambda console and choose the Triggers tab.
Amazon ElastiCache for Redis is an excellent storage solution for time series data. It supports extremely high request rates, advanced data structures, high availability, and persistence. And because it’s fully managed, it requires zero administration.
AWS IoT and AWS Lambda are also fully managed services that scale automatically to ingest and process device data.
To help you get started, a free tier for ElastiCache for Redis is available for your use. Use it to kick off your projects and please let us know about your results!